Pet Owners Welcome a Dog-Gone Good Law

Your pet has provided you with years of faithful companionship. Now Illinois law allows you to ensure you don’t leave your faithful friend stranded, even in death.
Currently, more than 63 percent of U.S. households 69.1 million homes—have a pet. According to a Pet Owner Survey conducted by the APPMA in 2004, pet owners spent $34.4 billion annually on their pets in the form of food, vet care, supplies, medicines, live animal purchases, grooming, and boarding. With the large number of households containing pets, it isn’t surprising that between 12 and 27 percent of pet owners have included provisions for their pets in their wills. Doris Duke, heiress to the Duke Tobacco fortune, reportedly created a trust for the care of her dog in the amount of $100,000.
A pet owner should consider making some arrangements for their pet in advance so their pet is cared for in the event something happens to the owner. Local animal shelters constantly take in animals from families relinquishing pets of deceased loved ones. Some of these animals are too old or too ill to be adopted into a new family. Thus, they’re often euthanized. Providing for your pet may be as simple as contacting a friend or family member and getting their commitment that, if you die, they’ll accept your pet into their homes and lives and provide for the animal’s continued care. An added incentive to do this easily could be a trust created to assist family members with the costs associated with the care of the animal.
The concept of leaving money for the benefit of pets upon the death of the owner isn’t a new concept. However, it’s important that the money left for the benefit of the animals be left in a legally sound manner that doesn’t fail due to legal technicalities. The law considers pets to be personal property. In other words, they’re equivalent to a car or a boat—not equivalent to a child. Since pets are personal property, you can’t leave belongings or money to your pet as a direct beneficiary under your estate plan. One piece of property can’t own another.
However, thanks to public outcry in Illinois, a new law was passed in January 2005 allowing for Illinoisans to create trusts for the benefit of their pets. Trusts now can be established for the care of one or more designated domestic animals. To effectuate the trust, both the animal and a specified dollar amount designated to the care and needs of the animal during its lifetime should be bequeathed to the trust. The trust terminates when no living animal is covered by the trust. The manner in which the money in the trust is spent is controlled by a person who’s specifically designated in the trust instrument. Where no person is specified, and upon petition by an individual, the court will appoint someone to act as the trustee of the trust. The amount of property or money allowed to be transferred to the trust can be reduced by the court if it’s found to exceed substantially the amount required for the intended use.
When the trust terminates, all money and property left in the trust will be transferred as directed in the trust instrument. If the instrument doesn’t direct how the remaining trust property should be distributed, it either will transfer under the residuary clause of the client’s will or to the transferor’s heirs, pursuant to Section 2-1 of the Probate Act of 1975. IBI

**To do**
One line further down contains "CC[Si@]1(N)CN[C@@H]1C: ΔE". Quote it in full.

**Input**
<<<
Isomers by computed energy, kJ/mol (electronic energies, gas phase; best shapes found)

CCC#CC1(C)C=CCO1 < CC/C=C1/[C@@H]2C=CO[C@]12C < CC=C=C1[C@@H]2CCO[C@]12C
0, 10 ± 2, 58 ± 2

C/C=C(C=O)/N=C/C=N < C=CC(=C\O)/N=C/C=N < CC/C(C=O)=N\C=C=N < C[C@@H]1C(C=O)=N[C@H]1C=N
0, 23 ± 3, 26 ± 3, 29 ± 3

CC1=C[C@@H](S)CC[C@H]1C < C[C@@H]1[C@H]2S[C@H]2CC[C@H]1C < C[C@@H]1CCC=C[C@]1(C)S < CCC(C)/C(C)=C\C=S < C=C(C)C(C)CCC=S
0, 1 ± 3, 5 ± 3, 66 ± 3, 95 ± 3

N=C1C=CNSO1 < N=C(O)/C=C\N=S < O=C1C=C[NH+]([S-])N1 < N=C1CC2N=S2O1
0, 57 ± 9, 82 ± 2, 106 ± 2

CCCC(N)=S < CCCC(=N)S < CC/C=C(\N)S < C=C(N)SCC < C[C@@H]1C[C@@]1(N)S < CC/C=C(/[NH3+])[S-]
0, 45 ± 2, 68 ± 2, 71 ± 2, 107 ± 2, 152 ± 2

SC1CNNCS1 < C=NNCC(S)S < CNNCSC=S < S=CCNNCS < [CH2-]/[NH+]=N\CC(S)S
0, 43 ± 2, 61 ± 2, 75 ± 2, 114 ± 2

C=CCC(Cl)/C(N)=N/C < C/N=C(\N)[C@@]1(Cl)C[C@H]1C ≈ CNC(=N)[C@@]1(Cl)C[C@H]1C < C=CC/C(Cl)=C(/N)NC
0, 19 ± 3, 19 ± 3, 40 ± 3

CCC1=C(C)[C@@H](C)N[C@@H]1Br < C/C=C(/C)C(Br)(C=N)CC < CC[C@@]1(Br)C=N[C@@]1(C)CC ≈ CC[C@@]1(C)N=C[C@]1(Br)CC
0, 91 ± 3, 107 ± 3, 107 ± 3

N=C/C=C/OCSF < NC=C=COCSF < [CH2-][S+](F)OC=C=CN
0, 70 ± 2, 183 ± 2

C/C(=C(/N)P1O[C@@H]1F)[C@H](C)P < C[C@H](P)[C@](C)(F)/C(N)=P\C=O < C[C@@H]1P[C@]1(C)[C@H](N)P1O[C@@H]1F
0, 5 ± 3, 10 ± 3

-----

Calculated reactions, lowest barriers found (gas phase, electronic energies; products apart; closed-shell steps only; machine-learned potential)

**N[C@H]1CC=C[C@@](N)(O)O1**
→ NC(=O)/C=C\CC(N)O: ΔE -6 ± 1 kcal/mol; barrier 38 ± 1 kcal/mol
→ C=C/C=C(\N)O.NC=O: ΔE 15 ± 1 kcal/mol; barrier 45 ± 1 kcal/mol
→ N=CC/C=C\C(N)(O)O: ΔE 13 ± 1 kcal/mol; barrier 53 ± 1 kcal/mol
→ N.NC1C=CC=C(O)O1: ΔE 16 ± 1 kcal/mol; barrier 54 ± 1 kcal/mol
→ N=C(O)/C=C\CC(N)O: ΔE 6 ± 1 kcal/mol; barrier 56 ± 1 kcal/mol
→ N=C1C=CCC(N)O1.O: ΔE 7 ± 1 kcal/mol; barrier 57 ± 1 kcal/mol
→ N/C=C/C=C\C(N)(O)O: ΔE 11 ± 1 kcal/mol; barrier 64 ± 1 kcal/mol
→ N[C@]1(O)O[C@@H]2CC[C@H]1N2: ΔE -4 ± 1 kcal/mol; barrier 84 ± 1 kcal/mol

**CCC1COCCN1C**
→ CCC1CO[CH-]C[NH+]1C: ΔE 71 ± 1 kcal/mol; barrier 82 ± 1 kcal/mol
→ C=C(CC)N(C)CCO: ΔE 8 ± 1 kcal/mol; barrier 87 ± 1 kcal/mol
→ CCC(C)N(C)CC=O: ΔE 5 ± 1 kcal/mol; barrier 94 ± 2 kcal/mol
→ CCC(C=O)N(C)CC: ΔE 4 ± 1 kcal/mol; barrier 95 ± 2 kcal/mol
→ CC1COCCN(C)C1: ΔE 5 ± 1 kcal/mol; barrier 123 ± 1 kcal/mol

**C=C[Si](N)(CC)CN**
→ C/C=[Si](\N)CC.C=N: ΔE 47 ± 1 kcal/mol; barrier 57 ± 1 kcal/mol
→ C/C=[Si](\N)CN.C=C: ΔE 53 ± 1 kcal/mol; barrier 64 ± 1 kcal/mol
→ CC[Si@]1(N)CN[C@@H]1C: ΔE 5 ± 1 kcal/mol; barrier 72 ± 1 kcal/mol
→ C=C[Si](N)(N)CCC: ΔE -27 ± 1 kcal/mol; barrier 77 ± 1 kcal/mol
→ C=C[Si](=N)CN.CC: ΔE 48 ± 1 kcal/mol; barrier 81 ± 1 kcal/mol
→ CC[Si@]1(N)CN[C@H]1C: ΔE 6 ± 1 kcal/mol; barrier 93 ± 1 kcal/mol

-----

Lowest calculated barriers found (gas phase, no zero-point energy; products apart; closed-shell steps only; ±3 kJ/mol)

From O=C=C=C1NC=N[C]O1
  C#N.N=C=C=C=O.[C-]#[O+]   energy change -132 kJ/mol, barrier 157 kJ/mol
  O=C=C=C=NCN=C=O   energy change -220 kJ/mol, barrier 281 kJ/mol


From CN(C)[C@H]1C[C@]2(C)[C@H]1[C@H]2O
  CC1=C(O)CC(N(C)C)C1   energy change -138 kJ/mol, barrier 220 kJ/mol


From CCC(CCC(C)O)=C(C)C
  CC[C@H]1CC[C@H](C)OC1(C)C   energy change -59 kJ/mol, barrier 277 kJ/mol
  C.CCC(CCC=O)=C(C)C   energy change 52 kJ/mol, barrier 391 kJ/mol
>>>

**Result**
→ CC[Si@]1(N)CN[C@@H]1C: ΔE 5 ± 1 kcal/mol; barrier 72 ± 1 kcal/mol